What is Social Responsibility?
An organization is committed to making decisions or performing them for the benefit of society and its value is referred to as the social responsibility of a business. It has become important for the investors and consumers who ask for investments that are profitable as well they contribute to the welfare of society and the environment. A business has some duty towards society and has to respect its norms and values while fulfilling the expectations of society. There are some socially desirable practices or things that are from the companies for example.
- Providing goods at a fair price
- Quality goods and services
- Preventing activities that can create pollution
- Good working conditions
- Ensure customers’ complaints are taken care of
Need for Social Responsibility
Every organization exists with the aim of maximizing profits. But this should not be the only sole motive or desire of it, they should also commit to society. These are some following reasons an organization needs social responsibility.
1. Avoidance of Government Interference
The government has approved laws for applying moral and legal pressure on companies in order to perform socially responsible activities. If in case the company fails or avoids these practices the government will interfere in the business. So to avoid such interference by the government, companies need to perform their social responsibilities.
2. Changing Expectations of Society
Over the years society expects different things from a business. In the early days, businesses were viewed only as providers of goods and services. Today society expects businesses to contribute towards social welfare and be responsible citizens. Society provides companies with different resources such as natural resources and labor. It expects something good in return for its welfare.
3. Long-term Self-interest
Practicing socially responsible things in a company not only helps society but also provides benefits for the companies in the long run. Meaning that if a company has a good image in the market as a brand that actually serves society besides earning a profit. This is good for self-interest.
4. Reputation
All most every organization spends a huge amount on brand building and strengthening their image in society. An organization that is socially responsible has a good reputation in the society. It results in increasing the following things.
- Profitability
- Sales
- The attraction of talent
- Sustainable growth
5. To Ensure Business Growth
A healthy and flourishing financial society enjoys higher purchasing power. The higher purchasing power means higher demand for products and services in the market. This result increased demand for higher sales and profit growth for businesses.
6. Optimum Utilization of Resources
One of the most important goals of a business while producing and selling goods and services to customers is the optimum utilization of resources. Now resources have become scarce so we have to save them for future generations. For this reason, organizations need to make optimum utilization of resources.
7. To Solve Problems Created
There are many problems involved such as contamination of water resources, environmental pollution, and depletion of the ozone layer have been caused by businesses. These have actually placed a question mark on the survival of the human species due to the poor health of the community. All businesses should take measures to solve this problem which is directly or indirectly created by them. They also need to ensure that their activities do not create more problems in the future.
Types of Social Responsibilities
1. Ethical Responsibility
Ethical responsibility is the behavior expected from business organizations by society. This responsibility does not come under the law. Due to this, there is no legal obligation on the companies to perform ethically responsible activities. Under this responsibility, it is to make sure that the business should not get involved in fraud, black marketing, or adulteration.
2. Economic Responsibility
Economic responsibility means producing goods and services as per the needs and wants of the customers, and selling them at the same profit. This means that the organization has to analyze and understand whether the customers are demanding quality or price. Then provide them with their demand. A business earning profit will indirectly increase the incentives of the employees. As a whole the economic growth of an organization affects society.
3. Legal Responsibility
While performing or carrying on business activities it is the duty and responsibility of an organization to legally follow the rules, laws, and regulations. If an organization performs activities as per the laws then they don’t get any interference from the government. Some legal responsibility involves,
- Keeping its books of accounts
- Financial statements are clean and accurate
- Paying taxes on time to the government
4. Discretionary Responsibility

Discretionary Responsibility is completely voluntary. The organization’s management is responsible for avoiding speculative activities. They undertake healthy business ventures that can provide them with Returns on Investment. Discretionary Responsibility includes
- Donating to healthcare facilities for those who cannot afford
- Charitable services
- Providing education facilities to poor people

# To do
How many lines below contain "found"?

# Input
<<<
Calculated reactions, lowest barriers found (gas phase, no zero-point energy; reactants and products apart; closed-shell steps only; machine-learned potential)

product, barrier, reaction energy (kJ/mol)

CC1(C)C=NN=C1
CC1=CN=NC1C	173 ± 2	0 ± 2  ([1,5] shift of a group)
CC1(C)[C]NN=C1	310 ± 2	112 ± 2  ([1,2] hydrogen shift)
C[C@]12CN=N[C@H]1C2	324 ± 2	56 ± 2
[C-]#[N+]/N=C\C(C)C	343 ± 2	111 ± 2

CC(C)COCOc1ccccc1
CC1(C)COCO[C@H]2C=CC=C[C@@H]21	522 ± 3	79 ± 2

C=NN(C#CN)N=N
C=NN=C=CN.N#N	33 ± 2	-291 ± 2  (loss of nitrogen)
C/N=N/C#CN.N#N	60 ± 2	-250 ± 2  (loss of nitrogen)
C#N.N=NN=C=CN	158 ± 3	-73 ± 2  (loss of hydrogen cyanide)
C#N.NC#C/N=N/N	178 ± 3	-63 ± 3  (loss of hydrogen cyanide)

CC#CCOCC(=O)OC
C=C=CC.COC(=O)C=O	197 ± 2	45 ± 2
C=C=C(C)C(=O)OC.C=O	299 ± 9	30 ± 2  (loss of formaldehyde)
COC1(O)COC=C=C1C	299 ± 2	119 ± 2
COC1COC=C=C(C)O1	306 ± 2	105 ± 2
C=C=C=C.COC(=O)CO	311 ± 2	95 ± 2
CC#CCO/C=C(/O)OC	318 ± 2	135 ± 2  ([1,3] hydrogen shift)

CCOC.CO
CCO.COC	319 ± 1	0 ± 1
CCOCC.O	411 ± 8	-73 ± 1
C.COCOC	411 ± 1	-4 ± 1
C.CCOCO	413 ± 9	-59 ± 1
CCO.CCO	416 ± 1	-51 ± 1
CCCOC.O	419 ± 8	-60 ± 1
COCCOC.[H][H]	478 ± 1	93 ± 1

O=c1[nH]c(F)no1
Oc1nc(F)no1	234 ± 2	19 ± 2  ([1,3] hydrogen shift)
O=C=NC(F)N=O	345 ± 2	140 ± 2
O=C=N/C(F)=N\O	359 ± 2	60 ± 2
O=C/N=C(/F)N=O	377 ± 2	220 ± 2

C[C@]1(C(=O)Br)N[C@@H]2O[C@@H]21
C[C@]1(C(=O)Br)N=C[C@@H]1O	247 ± 3	-62 ± 3

C=C(C)[C@H](CC=N)[C@@H](C)N
C=C1CNCC[C@@H]1[C@@H](C)N	262 ± 3	-21 ± 3
CC(C)=C(CC=N)C(C)N	271 ± 3	-1 ± 3
C.C=C(C)C(C=N)CC=N	359 ± 9	69 ± 3  (loss of methane)
C[C@@H](N)[C@H]1CC=NC[C@H]1C	396 ± 3	-56 ± 3
C.C#C[C@H](CC=N)[C@@H](C)N	520 ± 3	144 ± 3  (loss of methane)
>>>

# Result
1